Input.
/*
Isomers by computed energy, eV (electronic energies, gas phase; best shapes found; ±0.03 eV)

isomer,energy
C[C@H]1CC[C@@](N)(F)C1=O,0.00
CC1=C(O)C(N)(F)CC1,0.34
C[C@H]1CC[C@]2(F)N[C@]12O,1.12
CC([C]O)CCC(=N)F,2.86

isomer,energy
COCC(=[NH2+])CCCO,0.00
COC/[NH+]=C/CCCO,0.61
COC/C([NH3+])=C\CCO,0.88

-----

Hydrogen shift, calculated (gas phase, electronic energies; closed-shell steps only)

barrier, reaction energy in kcal/mol
Nc1ccc(CC=[NH2+])cc1 → N=CCC1=CCC(=[NH2+])C=C1: 41.8 ± 0.7, +18.4 ± 0.7
COc1ccc(CC=[NH2+])cc1 → C/[O+]=C1\C=CC(CC=N)=CC1: 44.9 ± 0.8, +24.7 ± 0.8
CC(=[NH2+])Cc1ccccc1 → CC(=N)CC1=CCC=C[CH+]1: 52.5 ± 0.7, +45.4 ± 0.7
C=CCC(=[NH2+])Cc1ccc(Cl)cc1 → C=CCC(=N)CC1=CCC(Cl)=C[CH+]1: 58.8 ± 0.9, +44.6 ± 0.9
CC1=C[SiH2]NCC1 → CC1=C[SiH2][NH2+]C[CH-]1: 61.5 ± 0.5, +42.2 ± 0.5
CC(C)C(=[NH2+])Cc1ccco1 → CC(C)C(=N)CC1=[O+]CC=C1: 69.3 ± 0.8, +21.0 ± 0.8
[NH2+]=CCc1ccc(Cl)cc1 → [NH2+]=C/C=C1/C=CC(Cl)=CC1: 71.0 ± 0.7, +16.7 ± 0.7
CC1(O)OCCC1=N → CC1(O)[OH+]CC=C1[NH-]: 74.4 ± 0.6, +59.9 ± 0.6
CC1=COC=NC1 → CC1=C[OH+]C=N[CH-]1: 76.5 ± 0.5, +72.1 ± 0.5
CCN1OCOCC1N → CC[NH+]1O[CH-]OCC1N: 78.1 ± 0.6, +69.5 ± 0.6
CN1CCNC1C=S → CN1[CH-]C[NH2+]C1C=S: 79.2 ± 0.6, +60.3 ± 2.1
C=C1CCC(N)CN1 → C=C1[CH-]CC(N)C[NH2+]1: 82.7 ± 0.6, +56.1 ± 0.6
*/

To do.
Copy the lines before this exactly.

Result.
Isomers by computed energy, eV (electronic energies, gas phase; best shapes found; ±0.03 eV)

isomer,energy
C[C@H]1CC[C@@](N)(F)C1=O,0.00
CC1=C(O)C(N)(F)CC1,0.34
C[C@H]1CC[C@]2(F)N[C@]12O,1.12
CC([C]O)CCC(=N)F,2.86

isomer,energy
COCC(=[NH2+])CCCO,0.00
COC/[NH+]=C/CCCO,0.61
COC/C([NH3+])=C\CCO,0.88

-----

Hydrogen shift, calculated (gas phase, electronic energies; closed-shell steps only)

barrier, reaction energy in kcal/mol
Nc1ccc(CC=[NH2+])cc1 → N=CCC1=CCC(=[NH2+])C=C1: 41.8 ± 0.7, +18.4 ± 0.7
COc1ccc(CC=[NH2+])cc1 → C/[O+]=C1\C=CC(CC=N)=CC1: 44.9 ± 0.8, +24.7 ± 0.8
CC(=[NH2+])Cc1ccccc1 → CC(=N)CC1=CCC=C[CH+]1: 52.5 ± 0.7, +45.4 ± 0.7
C=CCC(=[NH2+])Cc1ccc(Cl)cc1 → C=CCC(=N)CC1=CCC(Cl)=C[CH+]1: 58.8 ± 0.9, +44.6 ± 0.9
CC1=C[SiH2]NCC1 → CC1=C[SiH2][NH2+]C[CH-]1: 61.5 ± 0.5, +42.2 ± 0.5
CC(C)C(=[NH2+])Cc1ccco1 → CC(C)C(=N)CC1=[O+]CC=C1: 69.3 ± 0.8, +21.0 ± 0.8
[NH2+]=CCc1ccc(Cl)cc1 → [NH2+]=C/C=C1/C=CC(Cl)=CC1: 71.0 ± 0.7, +16.7 ± 0.7
CC1(O)OCCC1=N → CC1(O)[OH+]CC=C1[NH-]: 74.4 ± 0.6, +59.9 ± 0.6
CC1=COC=NC1 → CC1=C[OH+]C=N[CH-]1: 76.5 ± 0.5, +72.1 ± 0.5
CCN1OCOCC1N → CC[NH+]1O[CH-]OCC1N: 78.1 ± 0.6, +69.5 ± 0.6
CN1CCNC1C=S → CN1[CH-]C[NH2+]C1C=S: 79.2 ± 0.6, +60.3 ± 2.1
C=C1CCC(N)CN1 → C=C1[CH-]CC(N)C[NH2+]1: 82.7 ± 0.6, +56.1 ± 0.6

Whats going on in Iraq and Vietnam with drug addiction? What’s up with Obamacare? With research and unlicensed addiction counselors? The word from Dr. Richard Rawson.
Dr. Richard Rawson PhD has been on the front line of addiction research and treatment development for 40 years. A member of the UCLA Department of Psychiatry for over 20 years and the Co-Director of the UCLA Integrated Substance Abuse Programs at the Jane & Terry Semel Institute for Neuroscience & Human Behavior, Dr. Rawson oversees an impressive portfolio of addiction research. A major focus of his work is the study of how treatment strategies are applied in a wide range of institutions and societies.
During the past decade, Dr. Rawson has worked with the U.S. State Department on large substance abuse projects, exporting technology and addiction science to the Middle East and Southeast Asia. Currently the principal investigator of the Pacific Southwest Addiction Technology Transfer Center and the NIDA Methamphetamine Clinical Trials Group, Dr. Rawson focuses on improving the educational standards for addiction treatment professionals.
In his interview with The Fix, Dr. Rawson provides an insightful historical perspective on the evolution of addiction treatment and research. With a body of unique experiences and work, Dr. Rawson elucidates the present state of addiction treatment and research in light of the Affordable Care Act while providing a rare illumination of what is to come.
You recently completed the Iraq Drug Demand Reduction Initiative. You were given a State Department contract to conduct a national household survey of drug use in Iraq. What did you learn from that survey and how is that knowledge being used?
Our work actually predates the survey. From 2011 to 2013, we had a previous State Department contract in collaboration with SAMHSA (the Substance Abuse and Mental Health Services Administration, a federal agency) where we worked with a team from Baghdad Medical University in Iraq. The focus of the work was training them in basic information about addiction and treatment strategies, helping them to develop treatment services in Baghdad. We wanted to understand what were the drug problems in Iraq and where was the treatment needed.
To give a little background, during the time of Saddam Hussein from 1980 to 2003, there really were no drug problems in Iraq. From everything I can find and from all the past data that still exists, limited as it is, because of his dictatorship and very tight control of the borders and capital punishment for any drug-related offenses, the availability and use of drugs in Iraq was extremely limited. Some of the first studies done after the Americans went into Iraq suggested the major drug problems were psychiatric medications like anti-psychotics. They were drugs that here in America nobody would ever abuse because they are not particularly enjoyable, but that’s literally all that was available.
Once the U.S. invaded and once we took down Saddam’s government and the borders opened up, drugs have been coming into the country in large amounts. Next door in Iran they have arguably what could be the world’s worst addiction problems with heroin and methamphetamine. Drugs started coming into Iraq across that very long and porous border.
In 2011, we went in and started working with the folks in Baghdad. We took them to Cairo where we had connections at Cairo University, then we took them to Beirut to show them Suboxone treatment in practice. As a result, there are about 15-20 Iraqi doctors, nurses, psychologists and pharmacists who now have a basic background in addiction treatment. They have a treatment unit in Iraq that was one of the first treatment options in Iraq and several satellites have branched off from that unit. The United Nations is now providing them with ongoing support to extend the training and expand the treatment options.
The other piece that we did in that first contract was to chair a meeting called the Community Epidemiology Workgroup in Baghdad that included law enforcement, education, health, security people and army officers to talk about the nature of the drug problem in Iraq. We published a paper about the findings from that report a couple of months ago. One of the major findings from the report and the resulting recommendation was that they needed to do a survey in Iraq, a household survey to get a better handle on the drug problem. That survey is in the field right now.
We have now done interviews with 2,000 individuals and the goal is 3,600. The teams are out surveying as we speak in Iraq. It will be the first national survey of drug use ever done in Iraq and hopefully we’ll have the data sometime this fall. We are both doing interviews and taking saliva samples because it is not clear how forthright the people are willing to be in Iraqi society about their use of drugs and alcohol. Under Saddam which was only ten years ago, if they were using drugs and alcohol, they would be shot. It wasn’t something you were likely to talk about so the accuracy of the survey in the context of Iraq’s history is challenging. That’s why we are also taking saliva drug samples to inform the self-report or confirm the self-report.
You received both your undergraduate degree in 1970 and your PhD in 1974 in Experimental Psychology from the University of Vermont. What then motivated you to enter the field of addiction treatment? Is there a personal reason why you made this choice?
I wish I had a better answer to that question. It was 1974 when I finished my PhD, it was during the Vietnam war; a time when many of us were looking for positions in academia. I was expecting to get a position as an assistant professor in a nice college and teach undergraduates and do a little research, but those were not the options available to me.
One of the options that I found most intriguing was a position at UCLA where they had one of the first grants issued by the National Institute on Drug Abuse. This particular grant was studying the medication naltrexone and a set of behavior therapies for the treatment of heroin addiction. Since that seemed like a very new area and an area where there wasn’t a lot of knowledge, I thought it was a good opportunity. At that point, I must admit I had no particular interest in addiction research or treatment per se.
In 1980, you worked for a nonprofit agency, setting up methadone clinics across California. Do you think methadone treatment for opioid addictions has proven effective? Should methadone clinics continue to operate given the recent advances with opioid antagonists like naltrexone and Suboxone?
After my first five years doing addiction work with patients using naltrexone and behavior therapy, I spent one year in New York City where I got to see the use of naltrexone and those other treatments in action. But I also got to see the use of methadone and the use of LAAM. LAAM was another medicine that was being developed in conjunction with methadone, but it had a longer lasting effect. (Editor’s Note – Like methadone, LAAM or levomethadyl is an opioid analgesic that is not used for relief of pain but was used in the past as a narcotic abuse therapy adjunct in the United States.) I became intrigued by the tremendous benefits that patients seemed to derive from these medications.
I came back to California and was given the opportunity to work on setting up what was essentially a service delivery system that focused on methadone. While we established those clinics, however, we continued to use naltrexone and LAAM and behavioral strategies for the patients as well. Although labeled as methadone clinics, it wasn’t simply methadone, but a variety of treatments.
In answer to your question about methadone and its future in relation to the other available medicines, I don’t think we’ve ever heard anyone say, “Well, gee whiz, we have a new antibiotic so maybe we shouldn’t use penicillin anymore.” There’s always going to be a need for methadone. Methadone is a tremendously effective treatment. It has the benefits of being relatively inexpensive as a medication. Around the world where we are seeing big problems with injection drug use and HIV, there’s nothing even close to methadone for its efficacy, effectiveness and efficiency.
And it will always play a role in the United States as well. There are some patients who need methadone because the other medications are not as effective with them. We are always going to need multiple medications. It’s not that a new one comes along and we drop the old ones. We are going to need all of them.
In 1984, you started the Matrix Institute in Beverly Hills during the peak of the cocaine epidemic and worked there until the end of 1995. Can you describe the goal of the Matrix Institute, its methodologies in terms of an intensive outpatient treatment program and whether you consider it to be a success?
With a number of partners in 1984, we opened the doors of the Matrix Institute. This was during the Reagan years, and our approach to the drug problem was to ‘Just Say No’ so there really was very little in the way of federal funding for research or the development of new knowledge. I was interested in looking at what kinds of treatments could be developed that would assist this newly emerging group of people who were using and abusing cocaine. The knowledge in the early 80s, at least the purported knowledge, was that cocaine wasn’t addicting, that cocaine was a drug that people took too much of occasionally, but they didn’t really get addicted to it. Well, 30 years later, we’ve recognized that’s certainly not the case.
Matrix was set up with the expressed intention of collecting information on stimulant dependence and using that information to develop strategies based on evidence that were effective treatments. It was our intention to look at the data we collected and to develop treatments that had evidence to support their use.
For the first five years or so when patients would come into Matrix and they would pay for the treatment themselves, they would also have to sign a consent form that basically said we don’t really know how to treat cocaine dependence. In fact, by coming into treatment at Matrix, you essentially were entering an experiment where we were trying to learn about cocaine dependence and trying to develop treatment strategies.
From 1995 to 2002, you focused your work on what would become a national plague – methamphetamine abuse and crystal meth addiction. From 1996 to1999, you were a member of the Federal Methamphetamine Advisory Group for the White House Office of Drug Control Policy and Attorney General Janet Reno. How damaging are methamphetamines and is the battle against them being lost?
While I was still at Matrix in the late 80s, the Department of Public Health in San Bernardino County asked us to open an office out there. While we were seeing hundreds and eventually thousands of cocaine users in Beverly Hills, in San Bernardino they were seeing the same great demand for treatment but for methamphetamine dependence. We opened an office in 1987 and we started seeing hundreds of methamphetamine users. With the same empirical approach we were developing in Beverly Hills, we started to collect data on methamphetamine use – what it did, who it affected, how methamphetamine addictions affected the person, what kind of effects did it have on their body and their brain.
In 1996, General Barry McCaffrey called a meeting to address the problem of methamphetamines. McCaffrey was Drug Czar under President Bill Clinton. He had been alerted by the Federal Attorney in San Diego who said that methamphetamine abuse was a huge problem on the West Coast and no one was addressing it. McCaffrey calls this meeting, and it turns out that we were the only ones who had any data. The data that we presented helped the government begin to address the methamphetamine problem in a larger way.
Over the next decade, there was a tremendous effort by the National Institute on Drug Abuse to develop medications and behavioral treatments for methamphetamine dependence. There were many other efforts on the law enforcement side to reduce the availability of precursor chemicals to stop the rampant Mom and Pop production of methamphetamine.
As we sit here now in 2014, methamphetamine is still most definitely a substantial public health problem across much of the country. We have not made significant progress in the area of medication development. The precursor controls of reducing the availability of drugs like ephedrine have reduced the production of methamphetamine in the United States.
The Mom and Pop labs or, as we used to refer to them, the Beavis and Butthead labs that dominated methamphetamine production in this country in the late 1990s and early 2000s were not able to continue to operate without access to the precursor chemicals. Most of the middle-sized labs in people’s garages and in Breaking Bad-like campers have mostly gone away. Now we have these portable laboratories of small-time users that are found in backpacks and on kitchen counters. Beyond these tiny individual user laboratories, the Mexican drug cartels stepped in and took over both the production and distribution of methamphetamine through giant-sized industrial labs. As fast as we develop laws to restrict the precursor chemicals or we restrict the other ways to get the drugs, the drug traffickers seem to find a way around them.
Today, the methamphetamine problem is still severe in many parts of the United States. We still need a lot more knowledge and information. The good news is that the precursor controls have reduced the spread of methamphetamine from the West Coast to the East Coast by stopping the homemade labs that were springing up when ephedrine was readily available. We actually don’t see very much methamphetamine use on the East Coast or the Northeast because it basically never got there. But it remains a problem in the West, the Southwest and in the Midwest. Many of the people now entering the criminal justice system in those parts of the country are affected by methamphetamines. We have a long ways to go. Read more…